[Given]
<<<
Calculated relative energies of isomers, eV (gas phase, electronic energies; best shapes found)

isomer,energy
CC(=O)OC1CCC(=O)OC1=O,0.00
CC(=O)OC(=O)/C=C\CC(=O)O,0.30 ± 0.02
CC(=O)OC1=CCC(O)OC1=O,0.72 ± 0.02
CC(=O)OC(=C=O)CCC(=O)O,1.23 ± 0.02
CC(=O)OC1=C(O)OC(O)=CC1,1.69 ± 0.02

---

isomer,energy
O=C(F)C(=O)S,0.00
O=C(F)C(O)=S,0.10 ± 0.02
O=C1SC1(O)F,1.16 ± 0.02

---

isomer,energy
CCO[SiH](C[SiH3])SC#N,0.00
CC[SiH]1C[SiH2]N=CSO1,0.03 ± 0.03
CC[Si@@H]1OSC(=N)[C@H]1[SiH3],0.97 ± 0.03
CC[SiH](C[SiH3])OSC#N,1.26 ± 0.03

---

isomer,energy
CC(=C=O)S(C)(=O)=O,0.00
C=C(C=O)S(C)(=O)=O,0.18 ± 0.02
C=S1(=O)OC(=O)C1C,1.35 ± 0.02
COS(C)(=O)=C=C=O,1.73 ± 0.02
C=S(=O)(O)C(C)=C=O,2.04 ± 0.02
CS(=O)(O)=C1CC1=O,2.75 ± 0.02

---

isomer,energy
NC(=O)C(=O)C(=O)Oc1ccccc1,0.00
N=C(O)C(=O)C(=O)Oc1ccccc1,0.58 ± 0.04
O=C1N[C@@H]2C=CC=C[C@H]2OC(=O)C1=O,1.48 ± 0.04
N=C1O[C@@H]2C=CC=C[C@H]2OC(=O)C1=O,2.29 ± 0.04

---

isomer,energy
CC[C@]1(C)C[C@@H](Cl)CO1,0.00
CC[C@@]1(C)OCC[C@@H]1Cl,0.03 ± 0.03
CC[C@H](C)[C@@H](Cl)CC=O,0.07 ± 0.03
C=C[C@H](Cl)[C@](C)(O)CC,0.38 ± 0.03
C/C=C(/C)C(Cl)CCO,0.48 ± 0.03

---

isomer,energy
NC(=O)C(=O)C(=O)OC(F)(F)F,0.00
N=C(O)C(=O)C(=O)OC(F)(F)F,0.58 ± 0.04
O=C1NC(O)(OC(F)(F)F)C1=O,0.86 ± 0.04
N=C1OC(O)(OC(F)(F)F)C1=O,1.47 ± 0.04
O=C1NC1(O)C(=O)OC(F)(F)F,1.57 ± 0.04

---

isomer,energy
C=C1NN[C@@H]2N=C[C@@]1(C)[C@@H]2O,0.00
C=C(N=N)[C@@]1(C)CN=C[C@H]1O,0.60 ± 0.03
C=C1[N-][NH2+][C@H]2N=C[C@@H](O)[C@@]12C,0.96 ± 0.03
C=C(N=N)C(C)C/N=C\C=O,1.15 ± 0.03
C/C(C/N=C\C=O)=C(/C)N=N,1.26 ± 0.03

---

isomer,energy
O=CC(=O)C(=O)O,0.00
O=C1OC(O)C1=O,0.36 ± 0.01
O=CC1(O)OC1=O,1.10 ± 0.01

---

isomer,energy
CN(N)C(C#N)CS,0.00
CN(N)C1CSC1=N,0.23 ± 0.02
CN1NC(=N)C1CS,0.52 ± 0.02
CN(N)C1=C(N)SC1,0.69 ± 0.03


Calculated reactions, lowest barriers found (gas phase, electronic energies; reactants and products apart; from a machine-learned potential)

Reactant: C=C=C(S)C=C.C=CCC
Product: C=CC(=S)C(=C)C(C)CC
Barrier: 101 ± 3 kJ/mol
Reaction energy: -174 ± 3 kJ/mol

Reactant: C=C=C(S)C=C.C=CCC
Product: C=C=C(S)C(C)C/C=C\C
Barrier: 147 ± 3 kJ/mol
Reaction energy: -101 ± 3 kJ/mol

Reactant: C=C=C(S)C=C.C=CCC
Product: C#CC(S)(C=C)CCCC
Barrier: 163 ± 3 kJ/mol
Reaction energy: -73 ± 3 kJ/mol

Reactant: C=C=C(S)C=C.C=CCC
Product: C#C[C@@](S)(C=C)[C@H](C)CC
Barrier: 168 ± 3 kJ/mol
Reaction energy: -76 ± 3 kJ/mol

---

Reactant: C=C(C)CC=C=O.CCO
Product: CCOC(C)(C)CC=C=O
Barrier: 208 ± 2 kJ/mol
Reaction energy: -80 ± 2 kJ/mol

Reactant: C=C(C)CC=C=O.CCO
Product: CCOCC(C)CC=C=O
Barrier: 247 ± 2 kJ/mol
Reaction energy: -64 ± 2 kJ/mol

---

Reactant: CC/C(CO)=N\N
Product: CCC1(NN)CO1
Barrier: 219 ± 2 kJ/mol
Reaction energy: +92 ± 2 kJ/mol

Reactant: CC/C(CO)=N\N
Product: C.C=C(CO)N=N
Barrier: 315 ± 2 kJ/mol
Reaction energy: +109 ± 2 kJ/mol

Reactant: CC/C(CO)=N\N
Product: C=C(CC)N=N.O
Barrier: 341 ± 9 kJ/mol
Reaction energy: +69 ± 2 kJ/mol

Reactant: CC/C(CO)=N\N
Product: CC.[NH-][N+]#CCO
Barrier: 366 ± 2 kJ/mol
Reaction energy: +202 ± 2 kJ/mol

Reactant: CC/C(CO)=N\N
Product: C=O.CC/C=N\N
Barrier: 421 ± 2 kJ/mol
Reaction energy: +102 ± 2 kJ/mol

---

Reactant: COC(=O)CC=C=O.Oc1ccccc1
Product: COC(=O)C[C@@H]1C(=O)[C@]2(O)C=C[C@H]1C=C2
Barrier: 173 ± 3 kJ/mol
Reaction energy: -30 ± 3 kJ/mol
>>>

[Exercise]
How many lines above contain "SiH"?

[Solution]
4

Sweet Fennel

Essential Oil Allies: Sweet Fennel

Fennel essential oil is obtained by steam distilling the seeds of Foeniculum vulgare var. dulce. It is mainly grown and distilled in France, Spain, Germany, Hungary and India for its essential oil.

Originating around the Mediterranean basin, this hardy perennial has been introduced to and naturalized across Eur-Asia, India and North America—adapting to most temperate climates. An ancient plant, the Ancient Chinese, Indian, Egyptian and Roman cultures employed this herb for medicine and culinary uses. According to Grieve: “It has followed civilization, especially where Italians have colonized.

The Birth of Venus, c. 1485. Uffizi, Florence by Sandro Botticelli

Like many plants from the Apiaceae family, fennel’s seeds have been used for centuries to address digestive complaints (mainly through chewing the seeds, infusions and tinctures). Sweet fennel has also been used to promote lactation, to aide in eyesight, ward off hexes and evil spirits and as a detoxifier/slimming agent (according to Grieve, it was originally called “marathon” by the ancient Greeks, derived from maraino, to grow thin).

Hildegarde von Bingen realized both physical and emotional benefits of fennel: “A person whom melancholy is harming should pound fennel to a liquid and rub it often on his forehead, temples, chest and stomach. His melancholy will stop.” This statement made hundreds of years ago still holds true—fennel essential oil is quite an uplifting and clearing agent. Its volatile oils ease into the mind-body, clearing away the cobwebs so thoughts and creativity may be freely and playfully expressed.

Sweet fennel essential oil shines in the realm of woman’s health, supporting breathing space, spastic pain and uplifting the mood. Fennel is widely used to support digestion but an herbal tincture, infusion of the seeds or chewing the seeds is best used for this versus the essential oil. However there are always exceptions: check out this online French Aromatherapy course to explore the internal use of essential oils, a great way to support digestive issues once you have solid guidelines.

Following are core applications for the essential oil:

System Core Applications
Reproductive Balancing to hormones, PMS, dysmenorrhea, amenorrhea, lack of or reduced sexual drive, lack of or reduced milk flow in lactating woman (fennel tea is indicated or inhalation of fennel e/o), cramps, menopause, perimenopause
Respiration Anti-inflammatory, bronchodilator, spastic coughing
Musculoskeletal & Circulatory Muscle spasms or cramps, general muscular aches and pains, detoxifier
Nervous/ Psyche/ Emotion Inflamed mind, difficulty communicating, mental fatigue, expressive, creativity, light-hearted, throat & sacral chakras
Digestion Massaged onto the abdomen for gaseous cramping, inhaled to promote digestive fire, and quell nausea

Chemistry Highlights: Sweet Fennel essential oil is rich in phenylpropanoids, specifically trans-anethole, which lends to its “anise-like” aroma, and methyl chavicol.

Of note: sweet (dolce) fennel of is not to be confused with the bitter (amara) variety, which is not used in aromatherapy due to its relatively higher content of fenchone and its more “harsh” nature.

Is Sweet Fennel Essential Oil Safe?

Due to its trans-anethole content, fennel essential oil should be avoided by any route (method of application, especially oral) in pregnancy, breastfeeding, endometriosis, and estrogen dependent cancers. Trans-anethole exhibits estrogenic actions. Essential oils with estragole (Methyl chavicol) should also be used carefully (especially internally) for its effect on the blood.

Blending with Sweet Fennel Essential Oil

Fennel stands well on its own and may over-take a blend (depending on country of origin)—start with fewer drops and add more as your blend matures and your olfactory sense sees fit. When blending with fennel, think about the core issue you are trying to address AND how you cook using fennel as it gets along quite well with many other culinary herbs and citrus.

Fennel essential oil swiftly, but sweetly, announces itself: bringing gifts of honey, clear blue skies, open meadows and pollinating insects. It exudes a slightly sweet-floral note, reminiscent of almond and anise confectionary. A bright, clean smell is apparent: memories of seafoam and clean blue water. The dry-down brings an expressive honey-hay aroma that playfully communicates fennel’s memory of its nectar-giving umbels that elegantly looked up at the same sky as you.

Fennel essential oil blends well with: other members of the Apiaceae family (Angelica archangelica, Coriandrum sativum), friends from the Lamiaceae family (Clary sage (Salvia sclarea), Sweet marjoram (Origanum majorana), Rosemary ct. cineole (Rosmarinus officinalis ct. cineole), Peppermint (Mentha x piperita), the Zingiberaceae family (Cardamom (Elettaria cardamomum), Ginger (Zingiber officinale)), Citrus oils (Grapefruit (Citrus x paradisi), Mandarin (Citrus reticulata)) and florals (Cananga odorata Complete, Pelargonium graveolens, Rosa spp.)

Creating Wellness Products with Sweet Fennel

Supporting Feminine Power

This hormone-balancing massage oil is intended to support women of all ages (except during pregnancy and breast feeding). It features plants from the Apiaceae family and is supported by plants from the Lamiaceae family—these plant families have many powerful feminine allies.

What you need:

  • 1 ounce bottle (I prefer glass, pump-tops)
  • 1 ounce fixed oil of your choice: choose penetrating oils like Sesame (Sesamum indicum), Tamanu (Calophyllum inophyllum) or Hemp (Cannabis sativa) for pain.
  • Label
  • 5 drops Fennel seed (Foeniculum vulgare)
  • 5 drops Clary sage (Salvia sclarea)
  • 5 drops Angelica root* (Angelica archangelica)
  • 8 drops Coriander seed (Coriandrum sativum)
  • 12 drops Lavender (Lavandula angustifolia)

How to make:

  • Combine the essential oils in the glass bottle, affix the cap and shake to combine.
  • Allow the essential oils to mingle for at least a few hours
  • Add the fixed oil(s) of your choice to the bottle
  • Affix the bottle dispenser and label the bottle

How to use:

  • A best practice to use powerful oils like these on a protocol: use one week before menses to work with PMS symptoms and during menses for cramping and mood balancing. Then take a break from this blend, until 7 days before menses starts.
  • Use up to 3 times per day, especially when experiencing cramping.
  • Apply a small amount of oil to the lower abdomen and pelvic joint-creases.
  • Massage the oil over your lymph nodes and utilize the hair follicles to help the oils absorb into the body.
  • *Safety note: Angelica archangelica root has photo-toxic properties. Keep the treated area out of UV/sunlight (and tanning beds) for at least 12, if not 24 hours.

Brighten Your Day with this Mind and Lung Opening Blend

My experiences with this synergy have been absolutely joyous and bright, always quite expansive and dare I say bubbly. Use this synergy of allies for a pick-me-up during any time of the day. Consider using it during meditation and breathing exercises to harness the benefits of these cephalic oils.

Create the synergy in a standard 5 ml bottle equipped with a cap and orifice reducer. Combine the essential oils and let them sit for at least one day. Use as needed for your preferred method of application. I suggest using it in a nebulizing diffuser, an aromatic inhaler or with direct palm inhalation.

  • 10 drops Fennel (Foeniculum vulgare var. dulce)
  • 8 drops Rosemary ct. cineole (Rosmarinus officinalis ct. cineole)
  • 14 drops Black pepper (Piger nigrum)
  • 12 drops Frankincense (Boswellia carteri)
  • 16 drops Lemon (Citrus limon)

Foaming Soap for Spring Cleaning the Soul and Hands

Bring the uplifting, cleansing qualities of fennel to a nourishing and gentle foaming soap base. Create the following synergy of essential oils and add to this recipe.

  • 15 drops Fennel (Foeniculum vulgare var. dulce)
  • 15 drops Rose geranium (Pelargonium graveolens)
  • 25 drops Lemon (Citrus limon)

Be with the plants in their many forms, take their messages and let them guide you. I bid you much joy in blending and creating.

Clary Sage Oil -Benefits Are Priceless

Clary Sage Oil -Benefits Are Priceless

A close relative of the common garden sage, the Clary Sage is a perennial herb that grows from May to September.

When converted into an essential oil, Clary Sage provides outstanding benefits for your eyes, nervous system, digestion and kidneys. Although it doesn’t come cheap, it’s still worth using due to its many positive health effects.

What Is Clary Sage Oil?

Clary Sagel Oil is extracted by steam distillation from the buds and leaves of the Clary Sage plant whose scientific name is Salvia Sclarea. In the past was found in Southern France, Italy and Syria, but today is cultivated worldwide — mostly within European regions, including Central Europe, as well as England, Morocco, Russia and the United States.

Clary sage gets its name from the Latin word “clarus,” which means “clear.” It was referred to as “clear eyes” during the Middle Ages.

Clary sage oil is often used to help improve vision and to address related conditions, such as tired or strained eyes. The Clary Sage seeds are known among Germans as “muscatel sage,” due to their use as a flavor enhancer for muscatel wine.

Uses of Clary Sage Oil

Clary oil essential oil is added to soaps, detergents, creams, lotions and perfumes. In fact, it is the main component of Eau de Cologne, a simple perfume that originated in Cologne, Germany.

Apart from potentially treating eye health-related problems, Clary Sage oil is also used to help calm the nervous system, especially during times of stress, depression and insomnia. If you’re new to aromatherapy, I suggest trying out Clary Sage oil to experience its anxiety-fighting effects.

Clary sage oil also can help address menstrual issues (cramps and hot flashes), promote relaxation during childbirth and ease menopause symptoms. Other functions of Clary Sage oil include:

  • Aphrodisiac — While there are no prominent studies confirming it as an aphrodisiac, this is another well-known use of Clary Sage oil.
  • Painkiller — Clary sage essential oil can help relieve headaches, back pain, muscle stiffness and cramps.
  • Antiseptic — Oil of clary sage can be used to potentially cleanse wounds and may help protect the body during surgery and against other infections
  • Blood pressure regulator — It can help reduce blood pressure by relaxing the arteries, and may help decrease your risk of heart problems.
  • Hair treatment — Clary sage is believed to help stimulate hair growth. The essential oil can also help in limiting the sebum produced in scalp and aid in treating dandruff.
  • Skin health promoter — Clary sage oil can help regulate oil production and reduce inflammation that contributes to dermatitis
  • Ingredient in herbal products — It is found in many herbal personal care products like facial cleansers.
  • Ingredient in liqueur and food products — Clary sage oil is added to  muscatel wine and wine essences. It is also used as a natural additive in food products like frozen dairy desserts, baked goods, condiments and non-alcoholic beverages.

Composition of Clary Sage Oil

The chief components of Clary Sage Essential Oil are Sclareol, Alpha Terpineol, Geraniol, Linalyl Acetate, Linalool, Caryophyllene, Neryl Acetate and Germacrene-D. As the name suggests, Clary Sage oil was and still is primarily used as a cleanser for the eyes. It is supposed to brighten eyes, improve vision and protect loss of vision due to premature or normal aging. However, that is not where the health benefits stop; there are many other health benefits that aren’t as well known.

Benefits of Clary Sage Oil

Regular sage oil (Salvia officinalis) and Clary Sage oil possess similar therapeutic properties, but the former is often associated with adverse reactions.

Aroma therapists prefer Clary Sage oil, and consider it safer. Clary sage essential oil can help fight bacteria that may thrive in your digestive system, urinary tract and excretory system.

It exhibits moderate antibacterial activity against various strains of bacteria like Listeria monocytogenes, Staphylococcus aureus, Klebsiella and Proteus mirabilis species,11 and potent anti fungal activity against strains of Candida, Aspergillus, Penicillium and Fusarium species

This essential oil can be particularly helpful for women because of its hormone-like components. In Europe, Clary Sage oil is employed to help ease menopausal discomfort, menstrual pain and regulate menstrual cycles.

Due to its esters, it can help relax muscular spasms and pains that may arise from stress and nervous tension.The oil from the Clary Sage plant may also provide the following benefits to your health:

  • Rubbed on the bottom of the feet for menopause/menstrual cramps **
  • Helps treat symptoms of chronic fatigue syndrome
  • Assists in regulating blood pressure
  • Helps relax the bronchial tubes of asthma sufferers
  • Helps treat respiratory ailments like colds, bronchitis and sore throat
  • Works to support healthy digestion
  • Helps address acne and oily skin
  • Reduces your risk of inflammation and certain types of dermatitis
  • Improves memory and helps stimulate mental activity

How to Make Clary Sage Oil

In the production of the essential oil, Clary Sage herbs undergo steam distillation, and this process yields a colorless or pale yellowish-green oil, with a sweet, nutty and balsamic aroma. The composition of the oil may differ depending on what species of Salvia is used for the extraction.

How Does Clary Sage Oil Work?

Clary sage oil can be used topically and inhaled. It can also be ingested, as the U.S. Food and Drug Administration (FDA) classifies it as generally safe for human consumption (GRAS) and approves it as an additive for foods. Below are some specific ways to enjoy Clary Sage oil benefits:

  • To soothe eye problems, soak a clean cloth in a mixture of warm water and a few drops of Clary Sage oil. Afterward, press over both eyes for 10 minutes.
  • Relieve anxiety and emotional tension by inhaling Clary Sage oil. Add a few drops to diffusers and burners.
  • Use the oil as a massage oil and rub on painful areas. This can also be used on women suffering from menstrual pains.
  • Add a few drops to your bath water to address pain and stress.
  • Apply topically as a moisturizer to regulate the production of sebum on your skin.

 Is Clary Sage Oil Safe?

As with other essential oils, Clary Sage oil should be diluted with a carrier oil like coconut oil and olive oil. Always make sure that you only use therapeutic grade essential oils, and consult a physician or an experienced aromatherapist before using the product internally.

In spite of Clary Sage’s benefits, it should never be used if you’re consuming alcohol or taking any narcotics. People with low blood pressure should also avoid using this herbal oil because of its hypotensive effects.

With its powerful sedative properties,Clary Sage oil can enhance the intoxicating and narcotic effects of alcohol and drugs.

Due to its estrogenic nature, Clary Sage essential oil may have a negative impact on people who need to regulate their estrogen levels. It is important for people with estrogen-induced conditions to avoid using it, and seek the advice of a healthcare professional.

While Clary Sage may have a beneficial effect for childbirth, it should be avoided by women during pregnancy because it stimulates menstrual flow. Infants and young children should also be kept away from essential oils due to their highly sensitive skin.

Clary Sage Oil Side Effects

To test if you have any sensitization to oil of Clary Sage, I suggest applying a drop of it on a small portion of your skin and observe for any adverse reactions for 24 hours. You may also do a skin patch test.

If you’re fit for use, control use of the oil, as large quantities can cause headaches and drowsiness. Some people experience euphoria upon use, which hinder their concentration. In some individuals, the effects of Clary Sage oil are comparable to those of cannabis. According to them, they end up feeling drugged when used in aromatherapy massage.

Never use Clary Sage oil directly on your eyes. Avoid ingesting or applying undiluted oils on your skin without the supervision of a qualified aromatherapist. Apart from consulting a knowledgeable professional, do your research prior to using Clary Sage oil as well as other essential oils.

Other Benefits: Clary Sage essential oil can be used to battle addiction (particularly drugs) and can stimulate a change in mentality towards a positive way of approaching life. Furthermore, it is anti-inflammatory in nature and can treat back aches and joint pain. In terms of skin care, it can help to regulate excess sebum production and prevent acne from forming. It also eases labor and reduces labor pains.

A Few Words of Caution: It can enhance the intoxicating effects of alcohol and other narcotics, since it is a relaxant and a sedative by nature. Heavy dosage can also cause headaches. Pregnant or nursing women should avoid using it, since there has not been enough research done on the transference of effects through breast milk to children.